Rethinking breakfast

The traditional wisdom, endlessly purveyed by young, slender dieticians on TV, is that you should eat a hearty breakfast. The mantra is that “breakfast is the most important meal” and that it sets the tone for optimal metabolism throughout the day.

ts_breakfastIndeed there is wisdom and science to back this up. Studies show that if you eat a breakfast of sugary cereal or refined pastry or white toast with jam, your blood sugar will skyrocket, generating a compensatory burst of insulin. Within a couple of hours, your blood sugar will crash, and you will be famished. The subsequent ricochets of glucose will send your appetite and mood careening for the rest of the day.

When I tell patients this, many of them agree, saying that a good breakfast “anchors” them for the rest of the day and prevents indiscriminate eating later on.  Others protest that if they eat breakfast, it kindles their appetites and they’re off to the races on their food cravings. The latter group often says: “I’m fine until I eat, then it’s downhill for the rest of the day.”

Recently, some counterthought has been introduced into the breakfast controversy. With the popularity of “Intermittent Fasting,” some advocate that the longer we go without eating, the better it is for us.  During the long period between dinner and a late brunch—sometimes up to 18 hours—the digestive apparatus rests and ketosis is induced–a metabolic state in which the body cannibalizes its own fat stores. Restricting eating to a narrow “window” of, say, eight hours per day is a modified and doable form of Intermittent Fasting.

Some studies have shown that avoiding late meals (after around 6 P.M.) is a good strategy for losing weight.

Advocates of Intermittent Fasting say it reduces insulin resistance, combats inflammation and even helps mood and memory because blood sugar is stabilized and the brain fuels itself with ketones.

What about the timing of breakfast around morning exercise?

Ignoring the rules of thermodynamics –“Energy begets energy”–I often rise early, have a glass of water or black decaf, then jump in the pool or the bay for a 1,500 yard swim or hop on the bike for a 25 mile bike ride—without eating food or consuming “power-drinks.” This may seem counter-intuitive because where’s the fuel coming from that powers the hour or so exertion that I undertake?

For one, it’s stored in glycogen that binds to muscles. (Most of the glycogen that’s stored in the liver has been expended during the overnight fast.) For another, it’s derived from fat oxidation.

There’s a lot of misinformation out there. Some seemingly authoritative sports websites claim, with little substantiation, that it’s important to consume some carbohydrates before morning exercise “to allow the body to burn fat more readily.” But when this proposition was recently put to the test in a Belgian study, it came up short.

Researchers recruited 28 healthy active men and divided them into three groups: One group got a special high-octane breakfast without exercise; another consumed breakfast before exercising; and a third group ate after exercising.

As might be expected, after several weeks, the first group gained a lot of weight—six pounds, on average. The group that ate breakfast before exercising also gained weight, but only half as much. By contrast, the group that consumed a meal after their workout didn’t gain weight and showed none of the signs of insulin resistance that the other hearty breakfast-eaters exhibited.

The conclusion: When it comes to exercise, a calorie is not a calorie is not a calorie, and meal-timing is crucial.

Of course, there are exceptions to the rule of “no food before exercise.” If I’m going to do a mega-workout of two hours or more, or if I’m about to compete in an Olympic triathlon (~3 hours of swimming, biking and running), I’m going to have some calorie-dense, gluten-free hot-cereal or toast and a banana or two to glom glycogen into my muscles. If I don’t eat, after about a couple of hours of continuous exertion, I “bonk” when my starved muscles exhaust their glycogen stores.

The ability to retain glycogen at muscles’ sites after long periods of exertion is a training effect; untrained, sedentary individuals can’t go long without tiring if they don’t eat. Gradually, the ability to exercise without pre-fueling can be acquired with repetitive bouts of progressively longer-fasted exercise. Additionally, the more muscle mass you acquire, the more sites there are for glycogen to be stored.

So is it a good idea to go-for-broke and skip eating until dinnertime? Maybe, if you’re an Intermittent Faster taking the day off from working out, but certainly not for morning exercisers. It’s been demonstrated that proper intake of food within an hour of completing exercise–especially of protein and healthy fats, along with some quality low-glycemic index carbs–facilitates muscle repair and strength consolidation.

So what are you? Are you a breakfast person? Comment on this article on Facebook ( and tell us what works for you!

Repeat everything further down word for word.

Computed barriers and reaction energies (electronic energies, gas phase; reactants and products apart; closed-shell steps only; machine-learned potential, ±0.6 kcal/mol)

C=C(C)C(=O)[SH:1].CNN=[C:3]=[CH2:2] → C=C(C)C(=O)[S:1]/[C:3](=N\NC)[CH3:2] (addition): broken S1–H4; formed S1–C3, H4–C2; energy change -38.5 kcal/mol; Ea = 26.0 kcal/mol

Cl[C:2]1=NC/C(=C/[OH:1])[S:3]1 → Cl/[CH:2]=N/CC(C=[O:1])=[S:3] (rearrangement): broken O1–H4, C2–S3; formed C2–H4; energy change 16.9 kcal/mol; Ea = 69.7 kcal/mol

O/C=[C:1]1/[CH2:2]N=C(Cl)[S:3]1 → O/C=[CH:1]\[CH:2]=N/C(Cl)=[S:3] (rearrangement): broken C1–S3, C2–H4; formed C1–H4; energy change 12.0 kcal/mol; Ea = 82.9 kcal/mol

C=C(C(C)[N:2]=[CH2:1])[SH:3] → C=C1C(C)[NH:2][CH2:1][S:3]1 (rearrangement): broken S3–H4; formed C1–S3, N2–H4; energy change -16.4 kcal/mol; Ea = 29.9 kcal/mol

CC(C(=[CH2:3])[SH:4])[N:2]=[CH2:1] → CC1C(=[S:4])[CH2:3][CH2:1][NH:2]1 (rearrangement): broken S4–H5; formed C1–C3, N2–H5; energy change -16.7 kcal/mol; Ea = 35.3 kcal/mol

C[CH:3](C(S)=[CH2:4])[N:2]=[CH2:1] → C/[CH:3]=C(\S)[CH3:4].[CH:1]#[N:2] (loss of hydrogen cyanide): broken C1–H5, N2–C3; formed C4–H5; energy change 0.6 kcal/mol; Ea = 44.2 kcal/mol

C[CH:2](N=[CH2:1])[C:3](S)=[CH2:4] → C/[CH:2]=N/[CH3:1].S[C:3]#[CH:4] (fragmentation): broken C2–C3, C4–H5; formed C1–H5; energy change 38.2 kcal/mol; Ea = 71.5 kcal/mol

C=C(C(C)[N:2]=[CH2:1])[SH:3] → C=C1C(C)[N:2]([CH3:1])[S:3]1 (rearrangement): broken S3–H4; formed C1–H4, N2–S3; energy change 12.9 kcal/mol; Ea = 82.5 kcal/mol

CC[OH:3].OCCCO[P:1](O)(O)=[O:2] → CC[O:3][P:1](O)(O)(OCCCO)[OH:2] (addition): broken O3–H4; formed P1–O3, O2–H4; energy change 6.5 kcal/mol; Ea = 31.1 kcal/mol

OCC(=[CH2:1])[N:2](C=S)[CH2:3][CH3:4] → OC/C([CH3:1])=[N:2]\C=S.[CH2:3]=[CH2:4] (loss of ethylene): broken N2–C3, C4–H5; formed C1–H5; energy change 25.9 kcal/mol; Ea = 59.7 kcal/mol

C=C(C[OH:1])[N:2](CC)[CH:3]=S → C=C(C[O:1][CH:3]=S)[NH:2]CC (rearrangement): broken O1–H4, N2–C3; formed O1–C3, N2–H4; energy change 5.0 kcal/mol; Ea = 60.4 kcal/mol

C=C(CO)[N:1](C=[S:2])[CH2:3][CH3:4] → C=C(CO)/[N:1]=C\[SH:2].[CH2:3]=[CH2:4] (loss of ethylene): broken N1–C3, C4–H5; formed S2–H5; energy change 33.2 kcal/mol; Ea = 67.3 kcal/mol

CCN(C(=[CH2:1])[CH2:2]O)[CH:3]=[S:4] → CCN1/C(=[CH:2]/O)[CH2:1][S:4][CH2:3]1 (rearrangement): broken C2–H5; formed C1–S4, C3–H5; energy change 3.4 kcal/mol; Ea = 74.7 kcal/mol

CCN(C(=[CH2:1])[CH2:2]O)[CH:3]=[S:4] → CCN1/C(=[CH:2]\O)[CH2:1][S:4][CH2:3]1 (rearrangement): broken C2–H5; formed C1–S4, C3–H5; energy change 0.9 kcal/mol; Ea = 77.0 kcal/mol

C=[C:1](N(C=S)CC)[CH2:2][OH:3] → C=[CH:1]N(C=S)CC.[CH2:2]=[O:3] (loss of formaldehyde): broken C1–C2, O3–H4; formed C1–H4; energy change 18.0 kcal/mol; Ea = 92.8 kcal/mol

C[N:1]1C[C:2]12C(=O)[BH:3][N:4]2Cl → C[N:1]1C/[C:2](=[N:4]\Cl)C(=O)[BH:3]1 (rearrangement): broken N1–C2, B3–N4; formed N1–B3; energy change -43.7 kcal/mol; Ea = 47.0 kcal/mol

C[N:1]1[CH2:2][C:3]12C(=O)B[N:4]2Cl → C/[N:1]=[C:3]1\C(=O)B[N:4](Cl)[CH2:2]1 (rearrangement): broken N1–C2, C3–N4; formed C2–N4; energy change -34.6 kcal/mol; Ea = 47.1 kcal/mol

CN1CC12[C:1](=O)[BH:2][N:3]2[Cl:4] → CN1CC12[C:1](=O)[N:3]2[BH:2][Cl:4] (rearrangement): broken C1–B2, N3–Cl4; formed C1–N3, B2–Cl4; energy change -36.0 kcal/mol; Ea = 50.0 kcal/mol

ClN1[C:3]2(C[N:2]2[CH3:1])C(=[O:4])[BH:5]1 → ClN1[C:3]2(C[N:2]=[CH2:1])C(=[OH+:4])[BH-:5]12 (rearrangement): broken C1–H6, N2–C3; formed C3–B5, O4–H6; energy change 8.1 kcal/mol; Ea = 50.9 kcal/mol

Computed barriers and reaction energies (electronic energies, gas phase; reactants and products apart; closed-shell steps only; machine-learned potential, ±0.6 kcal/mol)

C=C(C)C(=O)[SH:1].CNN=[C:3]=[CH2:2] → C=C(C)C(=O)[S:1]/[C:3](=N\NC)[CH3:2] (addition): broken S1–H4; formed S1–C3, H4–C2; energy change -38.5 kcal/mol; Ea = 26.0 kcal/mol

Cl[C:2]1=NC/C(=C/[OH:1])[S:3]1 → Cl/[CH:2]=N/CC(C=[O:1])=[S:3] (rearrangement): broken O1–H4, C2–S3; formed C2–H4; energy change 16.9 kcal/mol; Ea = 69.7 kcal/mol

O/C=[C:1]1/[CH2:2]N=C(Cl)[S:3]1 → O/C=[CH:1]\[CH:2]=N/C(Cl)=[S:3] (rearrangement): broken C1–S3, C2–H4; formed C1–H4; energy change 12.0 kcal/mol; Ea = 82.9 kcal/mol

C=C(C(C)[N:2]=[CH2:1])[SH:3] → C=C1C(C)[NH:2][CH2:1][S:3]1 (rearrangement): broken S3–H4; formed C1–S3, N2–H4; energy change -16.4 kcal/mol; Ea = 29.9 kcal/mol

CC(C(=[CH2:3])[SH:4])[N:2]=[CH2:1] → CC1C(=[S:4])[CH2:3][CH2:1][NH:2]1 (rearrangement): broken S4–H5; formed C1–C3, N2–H5; energy change -16.7 kcal/mol; Ea = 35.3 kcal/mol

C[CH:3](C(S)=[CH2:4])[N:2]=[CH2:1] → C/[CH:3]=C(\S)[CH3:4].[CH:1]#[N:2] (loss of hydrogen cyanide): broken C1–H5, N2–C3; formed C4–H5; energy change 0.6 kcal/mol; Ea = 44.2 kcal/mol

C[CH:2](N=[CH2:1])[C:3](S)=[CH2:4] → C/[CH:2]=N/[CH3:1].S[C:3]#[CH:4] (fragmentation): broken C2–C3, C4–H5; formed C1–H5; energy change 38.2 kcal/mol; Ea = 71.5 kcal/mol

C=C(C(C)[N:2]=[CH2:1])[SH:3] → C=C1C(C)[N:2]([CH3:1])[S:3]1 (rearrangement): broken S3–H4; formed C1–H4, N2–S3; energy change 12.9 kcal/mol; Ea = 82.5 kcal/mol

CC[OH:3].OCCCO[P:1](O)(O)=[O:2] → CC[O:3][P:1](O)(O)(OCCCO)[OH:2] (addition): broken O3–H4; formed P1–O3, O2–H4; energy change 6.5 kcal/mol; Ea = 31.1 kcal/mol

OCC(=[CH2:1])[N:2](C=S)[CH2:3][CH3:4] → OC/C([CH3:1])=[N:2]\C=S.[CH2:3]=[CH2:4] (loss of ethylene): broken N2–C3, C4–H5; formed C1–H5; energy change 25.9 kcal/mol; Ea = 59.7 kcal/mol

C=C(C[OH:1])[N:2](CC)[CH:3]=S → C=C(C[O:1][CH:3]=S)[NH:2]CC (rearrangement): broken O1–H4, N2–C3; formed O1–C3, N2–H4; energy change 5.0 kcal/mol; Ea = 60.4 kcal/mol

C=C(CO)[N:1](C=[S:2])[CH2:3][CH3:4] → C=C(CO)/[N:1]=C\[SH:2].[CH2:3]=[CH2:4] (loss of ethylene): broken N1–C3, C4–H5; formed S2–H5; energy change 33.2 kcal/mol; Ea = 67.3 kcal/mol

CCN(C(=[CH2:1])[CH2:2]O)[CH:3]=[S:4] → CCN1/C(=[CH:2]/O)[CH2:1][S:4][CH2:3]1 (rearrangement): broken C2–H5; formed C1–S4, C3–H5; energy change 3.4 kcal/mol; Ea = 74.7 kcal/mol

CCN(C(=[CH2:1])[CH2:2]O)[CH:3]=[S:4] → CCN1/C(=[CH:2]\O)[CH2:1][S:4][CH2:3]1 (rearrangement): broken C2–H5; formed C1–S4, C3–H5; energy change 0.9 kcal/mol; Ea = 77.0 kcal/mol

C=[C:1](N(C=S)CC)[CH2:2][OH:3] → C=[CH:1]N(C=S)CC.[CH2:2]=[O:3] (loss of formaldehyde): broken C1–C2, O3–H4; formed C1–H4; energy change 18.0 kcal/mol; Ea = 92.8 kcal/mol

C[N:1]1C[C:2]12C(=O)[BH:3][N:4]2Cl → C[N:1]1C/[C:2](=[N:4]\Cl)C(=O)[BH:3]1 (rearrangement): broken N1–C2, B3–N4; formed N1–B3; energy change -43.7 kcal/mol; Ea = 47.0 kcal/mol

C[N:1]1[CH2:2][C:3]12C(=O)B[N:4]2Cl → C/[N:1]=[C:3]1\C(=O)B[N:4](Cl)[CH2:2]1 (rearrangement): broken N1–C2, C3–N4; formed C2–N4; energy change -34.6 kcal/mol; Ea = 47.1 kcal/mol

CN1CC12[C:1](=O)[BH:2][N:3]2[Cl:4] → CN1CC12[C:1](=O)[N:3]2[BH:2][Cl:4] (rearrangement): broken C1–B2, N3–Cl4; formed C1–N3, B2–Cl4; energy change -36.0 kcal/mol; Ea = 50.0 kcal/mol

ClN1[C:3]2(C[N:2]2[CH3:1])C(=[O:4])[BH:5]1 → ClN1[C:3]2(C[N:2]=[CH2:1])C(=[OH+:4])[BH-:5]12 (rearrangement): broken C1–H6, N2–C3; formed C3–B5, O4–H6; energy change 8.1 kcal/mol; Ea = 50.9 kcal/mol